May District 3 Report Out

From DPCCC’s District 3 Director Carolina Villaseca:

Congressman Jerry McNerney

Co-Sponsored the Elijah Cummings Lower Drug Cost Now Act

  • Puts a cap on excessive Medicare costs.
  • Puts a cap on Medicare D costs.
  • Sets Fair prices for generic drugs.

Co-sponsored HR 20730 which amends the Higher Education Act of 1955

  • Ensures higher education for all.

Hosted 2 Town Halls

  • Disparity in Latino Health Care
  • IRS Tax Updates/Help

Asking for help to put pressure on Senators Kirsten Sinema and Joe Manchin.

  • SB1 John Lewis Voting Rights Bills and DC Statehood which cannot go through budget reconciliation.
  • Infrastructure budget (which is in committee right now but should come out in a couple of weeks)
  • The filibuster


  • The Board of Health is hosting pop-up walk-in clinics in an effort to get more people vaccinated. 
    • One very successful pop clinic was held in conjunction with Hijas del Campo where over 100 campesinos received vaccines.
  • Seated the Measure X Commission and began having meetings about the disbursal of funds.
  • BoE looking at LCAP goals, going through budget updates and graduations in May/June.


  • Brentwood City Council is setting up a districting commission in anticipation of the census data. 
  • This process is being driven by Council member Jovita Mendoza.
  • Brentwood Union School District and most other TK-8 as well as High School Districts are all looking at how they will find students who have fallen through the cracks and help all students catch up next year.
  • All are expecting to go back full time in person.
  • Antioch is continuing their police reform work.
    • And celebrating Antioch High School Grad Najee Harris on his first-round draft pick to the Pittsburgh Steelers.
  • Oakley is busy looking for a new city manager as Mr. Montgomery went to Indio (their city council is questioning how he got the job) and a new Superintendent for the school as Mr. Hetrick has announced his retirement. 
  • Oakley Residents are putting the pressure on City Council to not approve a 2nd drive thru for a McDonald’s across the street from Laurel Elementary School


  • Marsh Creek Democratic Club is planning on: 
    • an education campaign for advertisers who support Mike Burkholder’s website and racist blog, so they understand what the effect the blog is having including generating death threats against city council members. This includes BPD and PPD.
    • Call to action phone campaign to put the pressure on Senators Joe Manchin and Kirsten Sinema to vote with Democrats on the John Lewis Voting Rights Bill and the Infrastructure Bill.


I introduced Hijas del Campo to Congressman McNerney. He and his campaign were looking to help out campesinos in Stockton. Hijas have been looking to start a chapter in Stockton to expand the work of vaccinating, bringing food, water, masks, etc. to campesinos. Value proposition!

Our Revolution Contra Costa has merged with Our Revolution East Bay and the new will be Our Revolution East Bay.

They held a virtual meeting/event on May 2 featuring several of the candidates for AD 18 to replace new CA AG Rob Bonta’s vacated seat.

Greenbelt Alliance is looking for input from Oakley residents to put pressure on city council not to approve up zoning (increasing population density) neighborhoods in their general plan. All input should be sent to Paul Seger. 

Committee report from the CADEM Virtual Convention

The California Democratic Party (CDP, a.k.a. CADEM) held its spring 2021 convention virtually from April 29 to May 2. Here is a report of the recommended resolutions, legislative positions, and rules that came to the general delegate assembly from the Resolutions, Legislation, and Rules Committees.

Please note that although this report mostly reflects what CDP delegates ultimately approved at the conclusion of the convention, delegates did make a few changes. DPCCC will post the final decisions from the Convention when we are able to obtain them from CADEM.

District 4 Report May 2 to May 9

From DPCCC’s District 4 Director Colleen Awad:

Upcoming Meetings

  • Concord City Council – May 4, 2021 at 6:30pm 
    • The Council is being requested to approve a resolution to replace the Rainbow (Pride) Flag at the Civic Center with a more expansive version, the “Progress Pride Flag,” to be flown throughout June. The resolution will declare June 2021 as Lesbian, Gay, Bisexual, Transgender, Queer/Questioning, Intersex, Plus (LGBTQI+) month in the City of Concord and direct staff to fly the Progress Pride Flag at the Civic Center throughout June.
  • Walnut Creek City Council – May 4, 2021, at 6 pm
    • The Walnut Creek City Council will be examining the priority of Capital Improvement Projects for the next 10 years. They will also review the CDBG Action plan and the future support to provide to down businesses slated to reopen on June 15th. 
  • Clayton City Council will be meeting on May 4 at 7 pm
    • The City Council will be examining their outdoor cannabis cultivation ordinance.

2021 DPCCC FUNraiser Auction (May 14-23)

Posted on behalf of Auction Chair Marilynn Schuyler:

Dear DPCCC Friends:

Last year’s auction was a great success, thanks to all of you.  It was so much fun, that we are doing it again!

The 2021 DPCCC FUNraiser Auction will run May 14-23, but before we begin, we need donations (see below) and volunteers to help deliver items at the close of the auction.

We will be accepting auction items through April 30.  

We welcome any donation that will fit in an envelope – gift certificates, posters, etc.  We will also accept books, bottles of wine & spirits, and other items that would be of interest to our community.  Other ideas include:

  • Vacation home rental
  • Homemade meal or dessert delivery
  • Boat ride on the Delta
  • Meal or Coffee with Elected Officials
  • A basket of items donated by a group (i.e. Marsh Creek Dems)
  • Airline or hotel points
  • Political Memorabilia 
  • Certificate for computer assistance, home repair, item assembly, or any other skill you have to offer
  • Anything else that you can be provided in certificate form (i.e. donated restaurant or activity certificate)

Please keep in mind that the opening bid on donated items will be set at half of the value of the item, and bidding often stops below the value of the item.

-- a data listing --
~~~
Calculated reactions, lowest barriers found (electronic energies, gas phase; relative to the pair in contact; products in contact; closed-shell steps only; machine-learned potential, ±4 kJ/mol)

product, barrier, reaction energy (kJ/mol)

Reactions of C=[N+]([O-])[O-].CC(=N)S(C)(=O)=O
CC[N+](=O)[O-].CS(=O)([O-])=C=N	255	+72  (substitution at carbon)

---

Reactions of C=[N+]([O-])[O-].COc1ccc(C2CO2)cc1
COc1ccc(C([O-])CC[N+](=O)[O-])cc1	76	-99
~~~

To donate an item(s), please contact Marilynn Schuyler at 703-675-8782 or to make arrangements for collection.  Please don’t hesitate to contact Marilynn with any questions regarding potential auction item(s).

Finally if you don’t wish to participate in the auction but would like to make a contribution to the DPCCC 2022 Campaign Unity Fund, the ActBlue link is:
The funds raised will be used to expand our efforts to ensure DEMOCRAT VICTORIES in our 2022 local and county elections!! Consider this as an investment in your Community, State and this Country!!

Marilynn at 703-675-8782 or
The link to the auction site is:
(To see last year’s auction, please visit:

As always, Stay Safe and Wear a Mask in Public!!
Marilynn Schuyler, Auction Chair

Resolution against the Republican recall of Governor Gavin Newsom

DPCCC membership approved the following resolution at the April 15, 2021 regular meeting.

WHEREAS, the effort to recall Governor Newsom is a partisan power grab spearheaded by Donald Trump’s National Republican Party, the California Republican Party, and top Trump donors advocating to overturn fair elections, having already worked to delegitimize the American electoral process; and frivolously using California taxpayer dollars to fund this partisan ploy to derail the progress Governor Newsom has made to save lives, provide a safety net for struggling Californians as we are making significant strides returning our lives to normal; and

WHEREAS, the pro-recall ranks are filled with a coalition of anti-vaxxers, Q-Anon conspiracy theorists, and militia groups whose aim is to disrupt and distract from California’s progress on COVID-19 recovery, equitable mass vaccinations, and school reopenings while their leaders disseminate anti-vaccination and anti-immigration propaganda on social media sites, actively work against public interest and advocate for the microchipping of immigrants, and

WHEREAS, by uniting, Democrats will prevent Trump’s Republican Party from taking over the California government and will stand united against any candidate who seeks the office and helps Republicans succeed.

THEREFORE BE IT RESOLVED, that the Democratic Party of Contra Costa County opposes the recall of Governor Gavin Newsom.

Submitted by: Susan Hildreth, Publicly Elected Member, District 2

Resolution in support of Assembly Bill No. 1199 (Asm. Mike Gipson AD-64) to increase transparency by requiring all corporate landlords to report on the identities of their true owners held through LLCs and LPs, and to impose an excise tax on large real-estate corporations that rent out 10 or more properties in California to disincentivize corporate consolidation in the rental market and generate revenue for first-time home-buyer education and affordable-housing preservation

DPCCC membership approved the following resolution at the April 15, 2021 regular meeting.

WHEREAS, Corporate landlords have profited immensely before and during the COVID-19 pandemic, including nearly $50 billion from the 2017 Tax Cuts and Jobs Act, federal tax code benefits worth nearly $250 billion through 2027, LLC and REIT status benefits to reduce taxation, and millions of dollars from the federal Paycheck Protection Program; and

WHEREAS, Of the state’s 10 million residential properties, over half a million are owned by corporations, and the most conservative estimate puts nearly 200,000 properties in corporate ownership of LLCs that own more than 10 residential properties, all while corporate landlords are amassing funds to buy distressed assets resulting from the COVID-19 pandemic; and

WHEREAS, Large corporations own too many single-family homes and rental buildings that rob homebuyers and small investors of the opportunities to build wealth, including 35% of all rental housing in the country being owned by large corporations while homeownership is at its lowest level since the 1960s; now, therefore, be it

THEREFORE BE IT RESOLVED, That the Democratic Party of Contra Costa County supports Assembly Bill No. 1199, which would increase transparency by requiring all corporate landlords to report on the identities of the true owners of properties held through LLCs and LPs; and would tax corporate landlords that own and rent out 10 or more properties in California, with the tax increasing as owner holdings and verified code violations increase; and, be it

BE IT FURTHER RESOLVED, That the Democratic Party of Contra Costa County urges that the California Democratic State Central Committee consider endorsement of this bill.

Submitted by Rebecca Auerbach, Associate Member, District 4

Resolution in support of Assembly Bill 20, The Corporate-Free Elections Act

DPCCC membership approved the following resolution at the April 15, 2021 regular meeting.

WHEREAS, Current California law allows corporations and business entities to make direct campaign contributions to state and local candidates, a practice prohibited for federal candidates and in 22 other states, resulting in hundreds of millions of dollars in campaign contributions by them in each election cycle throughout the state; and

WHEREAS, In order to curb actual corruption and the appearance of corruption of our government by corporate contributions, it is incumbent upon the Legislature to prohibit direct contributions by corporations and business entities to state and local political candidates; and

WHEREAS, Assembly Bill 20 would further the purposes of the Political Reform Act of 1974 by amending it to bar all corporate special interests from contributing directly to candidates running for state or local elective office; 

THEREFORE BE IT RESOLVED that the Democratic Party of Contra Costa County supports the passage of Assembly Bill 20, the Corporate-Free Elections Act, as amended on March 1, 2020, and urges the Democratic supermajority in the California State Legislature to pass the legislation and the Democratic Governor to sign the bill into law;

BE IT FURTHER RESOLVED that the Democratic Party of Contra Costa County shall communicate this resolution to members of the State Senate and State Assembly representing any part of Contra Costa County and the Governor of the State of California. 

Submitted by: Craig Cheslog, Associate Member, District 2

DPCCC congratulates Attorney General Rob Bonta

Sent to incoming California Attorney General Rob Bonta.

Dear Assemblymember Bonta,

On behalf of the Democratic Party of Contra Costa County, we offer our heartfelt congratulations on your appointment as the first Filipino American to serve as California’s Attorney General.

Throughout your career in public service, you have not shied away from leading the fight for social and economic justice affecting communities of color. Your efforts to reform the criminal justice system, end cash bail, ban for-profit prisons, protect renters from wrongful evictions and strengthen hate crime protections, will serve as a model for states to follow.

Again, congratulations on your appointment! We are honored to have the privilege to continue working with you as California’s Attorney General.


Katie Ricklefs, Chair
Democratic Party of Contra Costa County

DPCCC congratulates Senator Alex Padilla

Sent to Senator Alex Padilla.

Dear Senator Padilla,

On behalf of the Democratic Party of Contra Costa County, we offer our heartfelt congratulations on your appointment as United States Senator. We are proud to have you at the helm as the first Latino U.S. Senator from California in our state’s 170-year history.

As Secretary of State, your leadership made our elections more accessible and inclusive, allowing California to reach record turnout. You fought to protect the integrity of our voting systems and in so doing, you made sure every vote was counted, upholding a cornerstone of our democracy.

At a time when our nation is recovering from a global pandemic, we look forward to working with you to implement your vision for a just immigration system, combating climate change and restoring voting rights to build a more inclusive, unified and stronger democracy.

Again, congratulations on your appointment! We are honored to have the privilege to continue working with you as our United States Senator serving the people of California.


Katie Ricklefs, Chair
Democratic Party of Contra Costa County

DPCCC congratulates Sec/HHS Xavier Becerra

Sent to Secretary of Health and Human Services Xavier Becerra.

Dear Secretary Becerra,

On behalf of the Democratic Party of Contra Costa County, we offer our heartfelt congratulations on your appointment as Secretary of Health and Human Services.

We are proud to have another California Democratic leader at the center of the fight against COVID-19. During such a critical time, your proven leadership is exactly what we need to lead the Department of Health and Human Services, expanding equitable access to vaccinations and getting everyone back to work.

As California’s Attorney General you fought for underserved communities, access to healthcare and justice for all; this is what will heal our nation during this critical time in our history. Your success in defending the Affordable Care Act, protecting women’s health and worker’s rights will rebuild a more equitable health care system that meets the needs of all Americans.

Again, congratulations on your appointment! We are honored to have the privilege to continue working with you as the Secretary of Health and Human Services.


Katie Ricklefs, Chair
Democratic Party of Contra Costa County